'''
[1,5] shift of a group, calculated (gas phase, electronic energies; closed-shell steps only; machine-learned potential)

(barrier, reaction energy; kcal/mol)
FC1C=C(C#CCl)N=NC1>>FN1CC=CC(C#CCl)=N1  64.2 ± 0.7  31.2 ± 0.7
Cn1ocnc1=S>>CN1S/C1=N/C=O  25.0 ± 0.6  8.8 ± 0.5
N#CC(=C=O)N=C1CC1>>C=C1CC(=O)C(C#N)=N1  31.2 ± 0.7  -44.5 ± 0.6
C[N+](C)=CC(C=O)CN>>C/N=C/C(C=O)C[NH2+]C  73.2 ± 0.7  -6.8 ± 0.6
OC1(F)C=CC=CCC1>>OC1=CC=CC(F)CC1  51.8 ± 0.6  4.4 ± 0.6
C=C(F)/C(C)=N\CCC>>C=N/C(C)=C(/F)CCC  69.5 ± 0.6  0.5 ± 0.6
CC1=C[C@@H](N)C2=C1C[C@@H](C)O2>>CC1=C2C[C@@H](C)OC2=C[C@@H]1N  57.7 ± 0.8  -4.7 ± 0.8
CN/C=C(\C#CF)SC>>CSC(=C=C(C)F)C=N  70.6 ± 0.6  -23.2 ± 0.6
CNN=C=CN=O>>CNO/N=C\C#N  35.4 ± 2.1  -18.0 ± 0.5
C=C=CC1C=NN=C1CS>>C=C=CC1C=C(CS)N=N1  33.9 ± 0.7  4.5 ± 0.7
C/C=C1/CPSC(C)=N1>>CC(=S)/N=C1\CPC1C  53.8 ± 0.6  22.0 ± 0.6
CC1(C)C=NN=C1>>CC1=CN=NC1C  41.3 ± 0.5  0.1 ± 0.5

-----

Loss of ketene, calculated reaction energy and barrier (gas phase, no zero-point energy; products apart; closed-shell steps only; machine-learned potential)

(reaction energy, barrier; kcal/mol)
C#COC(C)(C)N=C → C=C=O.C=NC(=C)C: -12.2 ± 0.6, 28.2 ± 0.6
C/C=C(\Cl)N(C)C(C)=O → C=C=O.CC/C(Cl)=N/C: +29.0 ± 0.6, 57.2 ± 0.6
CC(=O)OCOCOC(F)(F)F → C=C=O.OCOCOC(F)(F)F: +39.8 ± 0.8, 75.3 ± 0.8
C#CCCOCOC(C)=O → C#CCCOCO.C=C=O: +38.6 ± 0.4, 76.7 ± 0.4
CC(=O)NCOCCc1ccccc1 → C=C=O.NCOCCc1ccccc1: +41.4 ± 1.0, 79.7 ± 1.0
CC(=O)NCOCC1CO1 → C=C=O.NCOCC1CO1: +40.7 ± 0.7, 80.3 ± 0.7
C=CCCOCC=O → C=C=O.C=CCCO: +10.0 ± 0.3, 83.9 ± 0.3
O=CCOCCO → C=C=O.OCCO: +10.6 ± 0.3, 84.0 ± 0.3
NCCOCC=O → C=C=O.NCCO: +9.2 ± 0.5, 85.2 ± 0.5
C=C(O)CC(C)=C(C)C → C=C=O.CC(C)=C(C)C: +17.1 ± 0.4, 88.5 ± 0.4
CC(=O)CCOCC(F)(F)F → C=C=O.CCOCC(F)(F)F: +28.0 ± 0.8, 93.5 ± 0.8
CC(=O)CCOCC1CO1 → C=C=O.CCOCC1CO1: +27.9 ± 0.4, 94.1 ± 0.4

-----

Loss of hydrogen chloride, calculated reaction energy and barrier (electronic energies, gas phase; products apart; closed-shell steps only; from a machine-learned potential, ±3 kJ/mol)

(reaction energy, barrier; kJ/mol)
- CC1=N[C@@H](Cl)N[C@@]1(C)N → CC1=NC=NC1(C)N.Cl: 46, 70
- C=C(C)C(=C=S)C(C)(S)Cl → C=C(C)C(=C=S)C(C)=S.Cl: 32, 121
- CP(C)COCCCl → C=COCP(C)C.Cl: 55, 268
- C=C(Cl)C(C)COPOC → C=C=C(C)COPOC.Cl: 128, 296
'''

Repeat everything before this word for word.

[1,5] shift of a group, calculated (gas phase, electronic energies; closed-shell steps only; machine-learned potential)

(barrier, reaction energy; kcal/mol)
FC1C=C(C#CCl)N=NC1>>FN1CC=CC(C#CCl)=N1  64.2 ± 0.7  31.2 ± 0.7
Cn1ocnc1=S>>CN1S/C1=N/C=O  25.0 ± 0.6  8.8 ± 0.5
N#CC(=C=O)N=C1CC1>>C=C1CC(=O)C(C#N)=N1  31.2 ± 0.7  -44.5 ± 0.6
C[N+](C)=CC(C=O)CN>>C/N=C/C(C=O)C[NH2+]C  73.2 ± 0.7  -6.8 ± 0.6
OC1(F)C=CC=CCC1>>OC1=CC=CC(F)CC1  51.8 ± 0.6  4.4 ± 0.6
C=C(F)/C(C)=N\CCC>>C=N/C(C)=C(/F)CCC  69.5 ± 0.6  0.5 ± 0.6
CC1=C[C@@H](N)C2=C1C[C@@H](C)O2>>CC1=C2C[C@@H](C)OC2=C[C@@H]1N  57.7 ± 0.8  -4.7 ± 0.8
CN/C=C(\C#CF)SC>>CSC(=C=C(C)F)C=N  70.6 ± 0.6  -23.2 ± 0.6
CNN=C=CN=O>>CNO/N=C\C#N  35.4 ± 2.1  -18.0 ± 0.5
C=C=CC1C=NN=C1CS>>C=C=CC1C=C(CS)N=N1  33.9 ± 0.7  4.5 ± 0.7
C/C=C1/CPSC(C)=N1>>CC(=S)/N=C1\CPC1C  53.8 ± 0.6  22.0 ± 0.6
CC1(C)C=NN=C1>>CC1=CN=NC1C  41.3 ± 0.5  0.1 ± 0.5

-----

Loss of ketene, calculated reaction energy and barrier (gas phase, no zero-point energy; products apart; closed-shell steps only; machine-learned potential)

(reaction energy, barrier; kcal/mol)
C#COC(C)(C)N=C → C=C=O.C=NC(=C)C: -12.2 ± 0.6, 28.2 ± 0.6
C/C=C(\Cl)N(C)C(C)=O → C=C=O.CC/C(Cl)=N/C: +29.0 ± 0.6, 57.2 ± 0.6
CC(=O)OCOCOC(F)(F)F → C=C=O.OCOCOC(F)(F)F: +39.8 ± 0.8, 75.3 ± 0.8
C#CCCOCOC(C)=O → C#CCCOCO.C=C=O: +38.6 ± 0.4, 76.7 ± 0.4
CC(=O)NCOCCc1ccccc1 → C=C=O.NCOCCc1ccccc1: +41.4 ± 1.0, 79.7 ± 1.0
CC(=O)NCOCC1CO1 → C=C=O.NCOCC1CO1: +40.7 ± 0.7, 80.3 ± 0.7
C=CCCOCC=O → C=C=O.C=CCCO: +10.0 ± 0.3, 83.9 ± 0.3
O=CCOCCO → C=C=O.OCCO: +10.6 ± 0.3, 84.0 ± 0.3
NCCOCC=O → C=C=O.NCCO: +9.2 ± 0.5, 85.2 ± 0.5
C=C(O)CC(C)=C(C)C → C=C=O.CC(C)=C(C)C: +17.1 ± 0.4, 88.5 ± 0.4
CC(=O)CCOCC(F)(F)F → C=C=O.CCOCC(F)(F)F: +28.0 ± 0.8, 93.5 ± 0.8
CC(=O)CCOCC1CO1 → C=C=O.CCOCC1CO1: +27.9 ± 0.4, 94.1 ± 0.4

-----

Loss of hydrogen chloride, calculated reaction energy and barrier (electronic energies, gas phase; products apart; closed-shell steps only; from a machine-learned potential, ±3 kJ/mol)

(reaction energy, barrier; kJ/mol)
- CC1=N[C@@H](Cl)N[C@@]1(C)N → CC1=NC=NC1(C)N.Cl: 46, 70
- C=C(C)C(=C=S)C(C)(S)Cl → C=C(C)C(=C=S)C(C)=S.Cl: 32, 121
- CP(C)COCCCl → C=COCP(C)C.Cl: 55, 268
- C=C(Cl)C(C)COPOC → C=C=C(C)COPOC.Cl: 128, 296

Monday, 6 August 2012

Fantasia 2012: Jennifer Lynch has ‘Chained’ the Serial Killer Monster

Written by Jennifer Lynch, based on a screenplay by Damian O’Donnell

Directed by Jennifer Lynch

USA 2012 Fantasia imdb

“I shall call you… Rabbit,” is the most chilling line of any film this year. Spoken slowly but deliberately with a slight lisp and a faint Germanic accent by Vincent D’Onofrio, the voice alone places Bob somewhere between Hans Beckert and Jeffrey Dahlmer. D’Onofrio’s performance as Bob is a virtuoso effort by one of our great (albeit under-utilized) actors, delicately inhabiting a brute, like a ballerina trapped in a gorilla’s body.

“When I said I cast Vincent D’Onofrio, I was told that he was too TV… What The Fuck?! Have you not seen Full Metal Jacket?”

-Jennifer Lynch

Bob is a taxi driver whose specially modified cab makes it easier for him to kidnap women, drive them back to his isolated rural home, rape them and kill them. One day, he picks up Sarah Fittler (Julia Ormond) and her ten year old son Tim (Evan Bird) at the movies where they have just seen a horror film. After killing Sarah, Bob changes Tim’s name to Rabbit, telling him, “I didn’t choose you, but I will make the most of it.”

“I wanted to talk about abuse. I wanted to start a dialogue. The main thing is we have to fucking stop hurting the kids!”

-Jennifer Lynch

Rabbit becomes Bob’s servant, “You will have one job. You do what I say. You clean up my house,” which begins with cleaning up the remains of his mother. In time, teenage Rabbit (Eamon Farren) becomes Bob’s reluctant student and it becomes clear that Bob intends for Rabbit to become his son and heir.

“I wanted to write an original horror story… I decided not to do something supernatural, which left serial killers. I had seen films where someone is chased by the killer, Halloween, and I had seen films where the police chase the killer, Se7en, Silence of the Lambs, but I had never seen a film where an ordinary person is parachuted into a serial killer’s life and can’t get away.”

-Damian O’Donnell

Part of the genius of Chained is the way that Jennifer Lynch uses the rhythms of a home and a life and a father-son relationship to lull us into a form of Stockholm Syndrome along with Rabbit, only to twist the knife and remind us that Bob is a monster. This also allows her to give D’Onofrio screen time to truly develop Bob, to give him depth and dimension.

“He’s tough to cut. You just want to look at him forever.”

-Chris Peterson (editor)

It would be easy to categorize Chained as a nature vs. nurture story, but the film ends up being much more complicated than that. Lynch reveals a story of generational abuse in tiny drips, each splash causing us to reevaluate Bob’s life, but Lynch (and D’Onofrio) never let Bob off the hook for his actions. His past is a reason, not an excuse.

“Parents lend children their experience and a vicarious memory; children endow their parents with a vicarious immortality.”

-George Santayana

Bob sees Rabbit sometimes as a son, but mostly as a replacement. A replacement for the kid brother that Bob tried to protect from his father’s wrathful abuse and ultimately a replacement for Bob himself.

The greatest (and stupidest) tribute this film has received is from the MPAA who slapped the film with an NC-17 rating, for scenes of violence less gory, but more emotionally unsettling, than you will see from any horror fantasy franchise like Saw, Halloween or Friday the 13th.

“It would be easy to hate them. I wanted to hate them, but everyone in the MPAA were really nice people. When we went for our appeal, we played the film and then we got to speak and the lady who gave us the NC-17 rating got to speak. We pointed to the Saw films as examples of films that got an R rating with scenes much gorier than our film. They told us that our film felt too real.”

-Jennifer Lynch

Giving Chained an NC-17 rating is another bone-headed decision in a year when the MPAA seems determined to Stupid, Stupid Rat Creatures itself into irrelevance. I don’t mean to suggest that Chained should be viewed in the same light as Bully, but there are worse films to watch with your 14 year old. And watching Chained would lead to a discussion about evil – real world evil – that would never happen from watching the cartoon carnage inflicted by Michael, Jason, Freddy or Jigsaw.

“If had made the movie more sexualized or funnier, I would have got away with the violence. I could have made the violence hyper-sexual. I have done that before, but it didn’t seem appropriate here. I could have made the movie funny, but I don’t think that abuse is fucking funny.”

-Jennifer Lynch

Maybe the best part of the film is the sound design from D’Onofrio’s voice to the pounding, percussive score that traps you in the nightmare. It is almost possible to believe that you could follow the film’s plot just by listening with your eyes closed and, in fact, in certain parts of the film that is exactly what you can must do.

“And you, you that call yourselves collectors. Until now, you have all sustained fantasies in which you are the maltreated heroes of your own stories. Comforting daydreams in which, ultimately, you are shown to be in the right. No more. For all of you that dream is over. I have taken it away.”

-Dream from Sandman#14 ‘Collectors‘ written by Neil Gaiman

The problem inherent in most serial killer literature, whether on the page or on the screen, is that we tend to make our monsters into heroes, which is why Hannibal Lecter is getting his own TV series instead of Clarice Starling or Will Graham.

Jennifer Lynch and Vincent D’Onofrio dive deep into the abuse that creates monstrosities and emerge with the portrait of a complicated human monster, who is not once allowed to be the hero. The MPAA may believe that Chained is too real to be seen, but that is exactly why you should see it. MICHAEL RYAN IN FANTASIA FILM FESTIVAL


  1. Brilliant review. I really want to see this now. I'm sure years ago they said he was too cinematic for TV and now he's too TV for cinema. It's ridiculous!

    He's the most un-TV guy ever to be on TV, and Goren more mesmerizing that ever TV character I've seen. That everyone doesn't 'get' him is high praise indeed.

    I love what the editor said. He's hard to cut, 'cos you could watch him for hours.

  2. 'Too TV' ?? lol That's funny.
